== Input ==
Isomers, calculated energies in kJ/mol (gas phase, no zero-point energy; best shapes found)

OC1(Br)CC=C(SF)OS1  0
C=CC(OSC(=O)Br)SF  18 ± 3
F[C@H]1SOS[C@@]2(Br)C[C@@H]1O2  44 ± 3
FS[C@H]1OS[C@@]2(Br)C[C@@H]1O2  86 ± 3
FSC1O[S+]2OC1C[C-]2Br  173 ± 3

CNC(=O)C(Br)NC  0
C/N=C(\Br)C(O)NC  97 ± 2
CN[C@H]1O[C@@]1(Br)NC  163 ± 2

CS[C@H]1C[C@@H](N)CO1  0
COC(CC=N)SC  61 ± 2
COC(/C=C/N)SC  68 ± 2

CC(=O)/C(S)=C(\O)CN  0
CC(=O)[C@H]1SNC[C@@H]1O  31 ± 3
C[C@]1(O)NC[C@H](O)C1=S  36 ± 3
C[C@]1(O)NC[C@@H](O)C1=S  39 ± 3
CC(=O)C(=S)C(O)CN  45 ± 3
C[C@]1(O)O[C@H](CN)C1=S  105 ± 3

CC(C)(C)C1=[O+]CCC1  0
C=CCC(=[OH+])C(C)(C)C  67 ± 2
C=C/C=C(\[OH2+])C(C)(C)C  185 ± 2
[CH2+]/C=C\C(O)C(C)(C)C  187 ± 2

O=C(Br)C=C=NC(=O)Cl  0
O=C(Cl)C=C=NC(=O)Br  3 ± 3
C#CN(C(=O)Cl)C(=O)Br  84 ± 3

C=CC(N)(Br)C(N)=S  0
C[C@H]1S[C@@]1(N)C(=N)Br  22 ± 2
C=CS/C(N)=C(\N)Br  64 ± 2
C/C=[S+]\C([NH-])=C(/N)Br  229 ± 9

CC1=C(C)C(=N)C[SiH](N)O1  0
CC1=C(C)[SiH](N)OCC1=N  36 ± 3
CC1=C(C)[SiH](ON)CC1=N  251 ± 3
C/C(C#N)=C(\C)[SiH](C)ON  267 ± 3

C/C(=C\C(=O)NN)NCP  0
C/C(=C\C(O)=N\N)NCP  36 ± 3
CC(=C=C(O)NN)NCP  182 ± 3

C#CC(CC(F)F)OC(C)=O  0
CC(=O)OC=C=CCC(F)F  2 ± 3
C#CC(CC(F)F)OC(=C)O  115 ± 3
CC1(O)C=C=C(CC(F)F)O1  175 ± 3

== To do ==
Give each line before this that contains "phase".

== Result ==
Isomers, calculated energies in kJ/mol (gas phase, no zero-point energy; best shapes found)

TAGZ FOtm Neglected Eyes NEGLECT is doubUeas Ike cause of most of the ills that afflict humanity. This is so self evident that it stems hardly necessary to tell you. If your eyes are jfiviag trouble, hare them attended to and at once. OF ALL absurdities in the kingdom of foolish neaa. surely the loss of eyesight through neglect is the most inexcusable. DON'T lose health and efficiency through neglect Come and seel Fred Joudry Registered Optometrist and Optician Room 3 Smith Block Phone T63 ' THE WISE OLD OWL FILLS HIS COAL B!f4 ( NOW-TO GET ECONOMyjfVy) UE SURE KNOWS MCWCr? Fuel economy means buying the right coal at the right time. We have a yard full of quality coal waiting for your order. Now is the time to get your supply before winter comes. This is the right place. NANAIMO . WELLINGTON COAL and ALRERTA SOOTLESS COAL Albert & McCaffery Phones 116 and 117 Prince Rupert BOAT HOUSE Phone 381 P.O. Box 1565 LAUNCHES, SCOWS, ROW-BOATS AND CANOES SAND AND GRAVEL Equipment for Diving and Salvage Work Agents for Easthope Engines ' and Stump Pullers NORWEGIAN HALIBUT GEAR IN STOCK Compass Adjusting VELVET Ice Cream THE VERY BEST! Take a brick home tonight 1 We cater for Parties, Picnics, Dances, etc. Prompt Delivery , Velvet Ice Cream Co Corner Third Avenue and Second Street Phone 758 ANGER, the TAILOR Fine Imported Serge and Scotch Tweed Suits made to order in our shop in Prince Rupert as low Cffff as ' I. ANGER, Cutter and Designer 22.3 Sixth Street BRINGING UP FATHER JASPKJt PARK, Sept. 14. Playing wj area Jy tpU under somewhat trying weather condition. Harry A. Jones SAaughneasy Height Ctuta. Vancouver won the medal tn the qualifying round of tbc TWem PoJe trophy competition beld over the Jisper Park Lodge course yesterday. HI wore of 81 tor the eighteen holm of what is admittedly one of the trickiest course on the continent was a good exhibition of goif as a penetrating drizzle was fatting throughout the day. Noel Jones, brother of the winner, was second and required to make only five on the seventeenth and eighteenth green to win the medal. But on both boles he vt unfortunate In hi putting and finished with a score cf 82. Seventy-two players entered the qualifying round and sixteen qualified for the first flight wbioh will start today. Those who are left tn the competition with their qualifying score arc as foUows: H. A. Jones, 6haughnessy Heights Vancouver 81 Noel Jones, Shawghsessy Heights, Vancouver 82 J. B. S tarty, Country Club, Edmonton 83 It. P. Baker, Jerkho, Vancouver... 84 N. H. Stewart, Country Club, Ed monton 86 Stanley Thompson, Mlaslsaanga, i SPORT CHAX I ' 11 1 Tomorrow. September 15, will mark the opening of the 1927 deer hunting season but It Is not likely that their seeking will become very general for several weeks or untu snow and stormy weather drive them down from the mountain tops. As a matter of fact, deer hunting seems to be losing a good deal of its popularity In favor of the shooting of ducks and geese which will not come in for a month yet. Local nlmrods are looking forward keenly and It Is likely that as full a number as ever will contribute to the provin cial government's coaers to Jezalize their sport. ' ,. A form . of outdoor snort that ha grown immensely In popular fivor In Canada is softball. This is a modln eatlon of baseball and Is greatly favor. ed by school pupils of both sexes be. cause of the elimination of the daneer. ous bard ball of the parent Kame and can be played in a much smaller area i of ground. ; Basketball 1 a game that has won ; very high place in the regard ofeduca tlonal and other Institutions which possess facilities for gymnasium exer else in Canada and which run into the thousands. Large industrial and other corporations hsve taken up the matter of providing playing floors for their employees and many of these oreanl zatlons have formed leagues for the club In their own line of activity. Skiing, which made its appearance In Canada about twenty-five years ago, 'has completely usurped the place oncej ANNUAL TOURNAMENT CITY CHAMPIONSHIP TENNIS THIS WEEK Last night at a meeting of repre-antatives of the Prince Rupert. Regl-te&tal and Canadian National Ran-vay Employee' Tennis Clubs it was leelded to go shead with the annual Ky tennis championship tournament vhicb will commence on Saturday af-crnoon, entries to be in by Friday '.ftemoon. The Hetlbroner and Tobey ups, for men's and ladles' single res-ectlvely, will be placed In competition and there will also be prizes for men's, .adles' and mixed doubles. Present at be meeting, which was presided over by i. W. Marentette, were W. Crulck-hank. Col. J. W. Nlcbolls and W. H. Tobey. VANDERHOOF Hon. A. M. Manson, K.C., attorney .eneral and roemner of the legislature or Omlreca. spent last week end on a lour of this part of the Nechaito Valley. He met wllth a good reception at all points. The Imperial OH Co. baa erected a Urge gavJlnle tank on Its site along side the Canadian National Railways here. It Is learned here that the George W, Otterson syndicate may resume mining operations In the Manson Creek country next spring. Word Is received here that Rev. and Mrs. George J. Gray and family, who are moving to England, reached Montreal safely. They motored all the way from here. . David W, Donald. 'John Ooldle ' a'nd THk iMit. MfcWa father- wt MUftT leaveMRS?; II ( ) IPrrSi J kjctt T' ' ' ( a i couldn't Tmimk op nSl "rWE "'"C. TL J O I I utAW EUROPE WITHOUT SH-I BEAUTIFUL OLD CITY OP flf WHERE ! IT? 11 A filliN FLORENCE1 LwJ aOtENCC- PLCANl ME A1D W OH. NEVER MIMO- V Lffi 'J ' - -'SKST CO TMEREl I! I'LL CALL UP A V j "S - I ' John A. Fraser. MP. for Cariboo, was a visitor to hi eonsiMuenU here last week. S. N. Christian of Port Edward, one of the earlier residents of this town, I mat. teg hi annual visit tn Vaaderhoof. WUUam Bunting of Pert Fraser has returned from a trip to his native .tenth of Sentlaast Mr. and) Mrs. George J. Johnson of Chllco left last week for Alberta where they have farm and business Interest. Mr. and Mrs. J. H. EUls of Nulkl Uke hare come to live In town, having rented, the Murray bouse on Douglas Street. MH Mary Carpenter and Mis Josephine Oarpeeter have returned her af--er aaendtag their summer vacation in Massett. Threstdag operations hare commenced In this district and the grains shewing tip well. There is a particularly good crop of wheat. A meetmst'of the W6men Auxiliary was held at the home of Mrs. A. J. P. Rae yesterday. A change baa been made In the game regulation whereby moose may now be shot on both tides of the Canadian National Railways during the open season. The forestry look-out station on the summit of Ttlnkut Mountain has been closed for the season. It was a valuable asset in locating a number of forest fire this summer. By George McMa t-XPt-AlM TO VOOH fnOTHtR Th ,n.oRENCe a Cirf.AN'ooNi pick out amy moue tow, v , ' NAME LIKE. THAT, t I I mi I SjLtr" "JI I I BsTasssssssssssssssssssssssn W II . - - inilli I II 111! ' 1 I I III - X'i ay J i ill r r i phji II i-rr-- a m i i i r 11 i ml hit a v 'j II I I rl I II IW M lrMOH:JK. QUALIFYING GOLF ROUND! Totem Pole Trophy Being Played j r or ai jasper oaay i l Toronto ; . . 87 3 X. BelLfOolf and Country Club, Calgary .... ... 87 A K JUUs. Mount Bruno. Montreal 88 J A. Plunkett. Mooeejaw. Satk... 88 J. K. Wag&orn, Shaughnesty Heights, Vancouver 83 J. E. Morrill. Honolulu 90 Prank Hale. Pine Ridge. Winnipeg 91 O. R. H. Anderson. Golf and Coun try Club. Calgary 91 O. B. Carpenter. Del Monte. Calif. 91 D. Macdonald. Jasper 91 A. Melbourne, Jasper 92 The draw for the first flight In the Totem Pole trophy today Is: O. R. H. Anderson. Calgary, vs. Noel Jones, Van couver: Stanley Thompson, Toronto, vs. 3. B. 8 tarty, Edmonton: Frank Hale. Winnipeg, vi. J. L. Bell. Calgary; Dr. J. A. Plunkett. Moosejaw, vs. D. Macdonald, Jasper; J. R. Wagborn, Vancou ver, vs. George B. Carpenter. Del Monte. California: H. A. Jones. Vancouver, vs. M. H. Stewart, Edmonton; A Melbourne. Jasper, vs. B. P. Baker. Van couver; J. E. Morrill, Honolulu vs. A. J. Hills. Montreal. Players eliminated frcm the championship flight In yes terday's qualifying round will be divid ed Into three separate flight of sixteen each, for which special prizes are being provided. ) saaaawwrnaaaaanan Tor Best You ild by the nauve winter sport of nowsboeing. The latter has almost dis appeared, altbougb at one time It was Canada's predominant winter pastime. ikung ha caught the fancy of many bousand and bids fair to bold Its a (finishing popularity. John Henry MaeMlttaa have been pointed by the provt&tal government as fence viewer for this vtcuuty. Several yenf aaen from this district i.i-ve goae to Alberta and SaskaMtvevan I parttetpate in harveMtag operataMU. Mr. Downard l tfce new teacher at Euiart River. Mtas Bye nC Victoria U Weaker fake Dr. W. Rob 8tjoe has asmpletcd the 1 r.-:itruoMon of a ausunec sttage at B-.uart Lake. The Vanderhoot and Dlttrlct Board of Trade 1 resuming its fall and' winter activities following the summer E. C. McOeachy has, returned from a Visit in Ontario with relative. He went by motor and returned by train. ALICE ARM F. D. Rice. B.C.L.8. haa been engaged by the Sliver Crest Mines, Ltd. to mske a survey of the Ssddle property on Kastlrfgt Arm with a. view to installing ' I'm a dashinc) bold A.B. Fresh from off the rollmd sea Home on leave a nd keen for fuo Frorobreakof day tosetofsun Taut and trim, and be it said Neatly shod and "M(ffiffild ! As I oass the Deoolesav- "Thats thestuff togive em-eh as 1 sOUSVft? POLISH Vented For Sale For Rent DAILY NEWS CLASSIFIED ADS. 2c per word in'.advonce. No Advertiiement taken for lets than 50c WANTED WANTED UNDERGRADUATE OR practical nurse, willing to do some housework; also cook general for aatall country hospital. Apply The Malms. Franct Lake Hospital. South Bank P.O 215 WANTED. WOMAN COOK FOR MINE. Small crew. Reference. Box 71. Dally News Office. 311 AGENTS WANTED ANTONE CAN EARN tli WEEKLY CP. In city or country, tn spare time taking orders for the Best-Known. Highest-Grade. Lowest-Priced line Canadian-made Christmas Greeting Card. Magnltlcient sample book tree. Writ Canadian Publishing Co.. 91 Welling-1 ton W Toronto 338 ! SITUATIONS WANTED OLD COUNTRY MATERNITY NURSE open for engagement dally or monthly (certificated) testimonial. Phone Red 63S. 319 FOR SAI.K 'OR SALE. LAUNCH "NANCY." Length 38 It., beam 7 ft. Easthope engine 18 hp. 4 cycle In first etas shape for hunting eson This boat was Regatta Cup winner 1937. Oan be seen at Yacht Club. Cash price 975. O. Rorle. "phone 387 or Red 818. 218 rOR SALE. GOOD JERSEY FAMILY cow. good milker, quiet. T.B. tested, fresh In October. Price 8125. Apply Arrandale Cannery. Naas River. 330 in aerial tramway. Development work on the Property will be continued un til snow puts a stop to operations. The concentrating mill at the To lie .nine 1 now turning over. The next two weeks will be spent in making ad- Justments and It la expected that the rilll will be In continuous operation throughout the winter. P. L. Houtley left last week for Any ox and proceeded to Indian River where be la examining the timber with' a view to instituting logging operations In that vicinity. The provincial department of public work will build a warehouse here this fall. It will measure 30 by 40 feet with a height or 10 feet and will be used for storing tools, etc. ' -s .yPkrt rrwitaj the electrical eratrae tons lipeii,Tpxiyi" - kerejvfyn ' " ' Vancouver. Joe Wells, who Is at present engaged tn the construction of a wing dam on the Bear, River at Stewart, visited town for"vfewday.atth end -offset week; T. -Woodcock has returned to Van couver after having spent a couple of months here with hi uncle, F. L. Houtley. Mrs.' H. F. Kerirln anH family v,i leff for Victoria where the children will enter school. Gordon Anderson left for Prince Rupert where he will attend High School. Mrs. Greenway ha arrived from Vancouver and has taken charge of the Alice Arm school. a. Branston, who was engaged In engine installation work at the Torlc mine, has returned to Vancouver. HOTEL AKRIV.tLH. Central F. Duggan, city; A. E. Moore and James McAleenan, Stewart; Mrs. Carl Johnson, Alice Arm; F. o. LaGrue, Vancouver. H. B. Chapman, Anyox; e! Bostrom, Klnahan Island. Prlnrf Rupert F. W. Hswe. W. Solmes and James Jack. Vancouver: Dr. J. w. Lang and Mrs. Clara Coates, Anyox; T. R. White-ley, W. H. Anderson and G, steward Stewart 8a toy A. U Stewart, Chlen Bay; W. A. Wilson and Ed. Peterson, Alice Arm. i The Gyro Club held Its regular business luncheon In the Commodore Cafe this afternoon with President E. a. Mann In the chair. FOR KENT FOR RENT. NICE LARGE FURNISH-A room on Fifth Avenue West with private family. Heated. Fine marine view. Phone Blue W or Black 911 FOR RBWT. NICE PDRNHHffiO ROOM, harbor view; otOM tn: hady to pest offiea. Private family. Pnaaw Blaek 04 or fit. 31S FOR RENT FURNISHED APART-meat by the day. week or month. Phone Red M7. If FOR RENT. Pianos, pteaagrapa aad Stager sewing machine. Walker's Muetc Store FOR RENT. MOOCRN HOttSE. HAR. bor view. Apply lit. 4th Ave. C U FURNISHED BEDROOM FOR RENT, close in. Phone Red 917. 219 FURNISHED SUITE FOR RENT AT Palmer House. tf UPHOIJSTEKING FURNITURE REPAIRINO: UPHOL-terlng of all kinds. Chesterfields recovered and made to order. All work guaranteed. Phone Green 003. O. M. HUNT EXCHANGE NEW AND SECONDHAND FURNITURE bought aold and exchanged. Papa-dopulot and Mara. 934 Third Ave. Phone 846. tt PIllVrE RITKKT SCHOOL OF MIMC ru.L nr-ori:iNo On Tuesday. September a Pupil now enrolling. Orchestra practice every Friday at 7 pjn. puoitssor ii. .whuky puvrr- Phone 67 1. U'CTIOXEEH AMI SECOMlllAMI I BUY, SELL OR EXCHANGE ANY-thlng of value. Phone Brine far business. Telephone 774. KUF.N OAltAOi: I'l'ICTIIEIt UEIU'CTIOXS In CHEVROLET PKICES Commercial Chassis, H-ton delivery 1038 60 Touring 811.60 Roadster 1811.60 Roadster Delivery 1811.60 Sport Roadster 8880.00 Coach latf-OO Sedan- . . i. . v. . . .. . ...81,053W Cabriolet 1 1 .088.06 Landau Sedan 81,119.00 Imperial Landau Sedan 1.168J Utility Express, 1 ton truck.. ,3792.60 . Dlac wbeeU 325.00 extra -Iff t model. A complete line of 1928 models on hsnd at present. Phone or call for demonstration and learn about our easy payment plan. Guaranteed Used Cars on Hand. Ford Coupe. 1925, 8100 cash, balance 125 per month. Ford Sedan, 1928. 9100 eash, .balance 325 per month. KAIEN' flWltr.E. Dave Ko Dealters in all General Motor Produce ts Goodyear and Firestone Tire. Wrecking Service Day and Night. I'lione Til TAXI Phone 67 Taxi , (Call George, Paul or Gust) Sfx and Seven Passenger Stude-bakers at your disposal any time. ROSS BROS. POOL HOOSI Meeker IJlork. (Across from Emnrons Hotel) PHINCE RUPERT TIDES 4 a a a a TlU USIl.tV, SEPTEMBER 15 High 3:88 ajn. 20.4 ft. 18:09 pjn. 21.5 " Low Das aJn. 4.4 " 22:29 p.m. 33 " FRIDAY, SEPTEMBER HI "'fc-h 4.48 ajn. 19.0 ft. 16:58 p.m. 20.9 " Low 10:38 ajn. 6.2 M '23:23 p.m. 4.4"" Arty round, J t STEAMSHIP MOYESKNTS lor Vsnroucer Sunday -ki : Tuaadai at i Thuratby a Satwday a Seas. 11 Pr:., t Btc-Pni.resa J!1 a Sept. iU - I t. a-M pr .,; Ironi Vaneastrr Stiaaty n. Cut. Wedaatday .p as. Csrde Saturday as. P? Saturday- P-Sf4. 17-as p-Bapt. 24m Pr Thursday -- Prn ' Cc s Sept. 11- Pr::, est A a Sept. 21 a Pr : f : f- Rant JO M Pi I :. .l- A I H t; ' U ' U la ' i I'or Port Hlmpaoai n4 Xaai Die- nv&sy . tsrarr.i From Port Simpson s4 Nut tom-Batttrday a. Carit-,i 41 For Anjov Suaaay at Ca'a'i .lis Wedaesday -as 1- 1 i i From Anyet TVeedsy . C- 1 1 u Tbundsy as pr C t I a For Slenart Sunday Ca:.. . lit Saturday . Pr::io i:: l Iroin Messrt Sunday u. Prince x-X la riaadsi if t a 1 U l'r IJueen Charlotle Sept. 10 Prii. c Sept. 24 as Pr 0 . Itom (Jueen Charlottes-Sept. 9 a Prii,. J Seat. 23et Prii For Alaska- MAIL SCHEDULE SEPTEMIUK. 1K1 111 I i ta Wednesday t. Pr!r OrraM Sept. 17 Pr'.nr-- A Sept. J(J a Pr i xJ I J Trom Alaska u u P lor ine ijisi . Monday. Wednesdayt. B Cjomv From the vjm Moadayt. Wednesdtys. 'J, am To Vanrauter Stfndays t Tuetdtjf' Thursday! Saturdays O.PJI Sept. 11. 31. S From Anyiiv anil AlUe Arm Tuesdayt Thursdays IT J .115 f t it From Vancouver a Sundays rJja Wedaesdayi i Fridays $it Saturday O.PJt.-pt. 17. M- To Anyox anu .m- ,j, Sunday wlnMriavs ... v mil- C f To Stewart anil rrrnnr.- TfJ Sunday Jt l CMVUlMVa ..... from Stewart ami rrrmi" ff( Sundays it Tuesdays To Naas River rolnts- p m,u Thursdays From Naas Hirer Point- Saturaayi To Alaska Points-Bent. 6. 17. 26 From Alaska Point Sept. II, 21. 30 Man P""1'"", To (jueen Charlotte Sept. 10. 24 .... . ak rota From Ooeen Cliarlolif i Sept. 8, 22 C.N.R. TRAINS For the East ,u0 Dally Except ounu-,-From the East jJJ Dally icp. utw-j-